Dynamics of the Salt Marsh
Features and Locations of Salt Marshes
Salt marshes occur along much of the Southeastern coast where the twice-daily tides alternately flood and drain vast low-lying areas just inland from the ocean. South Carolina has about a half-million acres of salt marsh, more marsh than any other Atlantic coast state.
Marshes provide highly
productive nursery grounds for
numerous commercially and
recreationally important species,
and serve as filters to remove
sediments and toxins from the
water. Marshes also buffer the
mainland by slowing and absorbing
storm surges, thereby reducing
erosion of the coastline
The twice-daily ebb and flow of the tides greatly influence life in the salt marsh. Variation in flooding and elevation divides the marsh into two zones, high marsh and low marsh. The low marsh floods daily while high marsh is flooded only during twice-monthly "spring" tides and during storms. Salinity in the marsh varies widely from very salty to virtually fresh depending on the height of the tide and on runoff from rainfall. This rapid and regular transition from wet to dry, salty to fresh water, cold to hot greatly limits the types of plants and animals that can survive in salt marshes. However, the rich soil and abundant sunlight make salt marshes very productive, allowing those animals and plants adapted to the marsh to develop extensive populations.

A variety of algae inhabits the salt marsh and serve as primary producers of food. Most rooted plans cannot tolerate any exposure to salt. However, smooth cord grass, often called by its generic name, spartina, has evolved the ability to withstand regular inundation by saltwater. Spartina dominates the low marsh to the exclusion of almost all other plants, a creating a very unusual habitat. Spartina stalks are thick, very tough and well anchored by a root system. The plant's narrow, tough blades and special glands that secrete excess salt, making it ideal to withstand the high heat and daily exposure to salt water. The soft marsh substrate, referred to as "pluff mud," prevents large grazing animals from consuming living spartina stalks. Instead, the grass dies back each fall and bacteria decompose it into a rich soup known as detritus that along with algae serves as the basis of the productive salt marsh food web.
Spartina grows best in the low marsh and along the meandering creeks where currents constantly replenish soil nutrients. Spartina also grows in the high marsh, but often reaches not much over a foot in height. The high marsh also contains a mixture of several somewhat salt tolerant species including black needlerush and salt meadow cordgrass. At the edge of the high marsh a narrow transitional zone develops between the salt marsh and the maritime shrub community which consists of wax myrtle, yaupon, groundsel tree and red cedar.
[numbers from a calculation, not part of this page]
Calculated relative energies of isomers, eV (gas phase, electronic energies; best shapes found; from a machine-learned potential)

| isomer | energy |
|---|---|
| CC(C)COC(=S)C(C)O | 0.00 |
| C/C(O)=C(\S)OCC(C)C | 0.53 ± 0.03 |
| CC(C)CO[C@@]1(S)O[C@@H]1C | 1.11 ± 0.03 |

---

| isomer | energy |
|---|---|
| BC(=C)/C=C(/C)C(C)F | 0.00 |
| B[C@@]12C[C@@H]1[C@]2(C)[C@H](C)F | 0.67 ± 0.03 |
| B=CC/C=C(/C)C(C)F | 0.93 ± 0.03 |

---

| isomer | energy |
|---|---|
| C/C(=C\OC(C)C)[SiH2]S | 0.00 |
| C[C@@H]1C[C@H]([C@H](C)[SiH2]S)O1 | 0.25 ± 0.03 |
| CC(C)OCC1(C)[SiH2]S1 | 0.55 ± 0.03 |
| CC(C)/[O+]=C/C(C)[SiH2][S-] | 0.71 ± 0.03 |
| CC(C)O[C]C(C)[SiH2]S | 1.84 ± 0.03 |

---

| isomer | energy |
|---|---|
| CNCOC(=O)ON | 0.00 |
| NOC(=O)CNCO | 0.08 ± 0.02 |
| NOC1(O)CNCO1 | 0.31 ± 0.02 |
| C=NCC(O)(O)ON | 0.57 ± 0.02 |

---

| isomer | energy |
|---|---|
| N[C@@]1(O)COCC(=O)[C@@]1(O)F | 0.00 |
| N[C@]12COC[C@](O)(O1)[C@@]2(O)F | 0.65 ± 0.03 |
| O[C@@]1(F)[C@@]2(O)COC[C@]1(O)N2 | 0.68 ± 0.03 |
| N=C(O)COC/C(O)=C(\O)F | 1.03 ± 0.03 |

---

| isomer | energy |
|---|---|
| NS/N=C\CC#CP | 0.00 |
| NSNC1CC1=C=P | 0.84 ± 0.02 |
| N/[S+]=N/CCC#C[PH-] | 1.41 ± 0.09 |

---

| isomer | energy |
|---|---|
| FC=C=NC1=CSCC1 | 0.00 |
| FC=C=NC1=CCCS1 | 0.07 ± 0.03 |
| FC=C=NC1C=CCS1 | 0.18 ± 0.03 |
| FC#CN1[C@@H]2CCS[C@@H]21 | 1.67 ± 0.03 |
| FC1=C=N[C@H]2SCC[C@H]12 | 2.13 ± 0.09 |
| C=C[C@@H]1[C@H](S)N1C#CF | 2.55 ± 0.03 |

---

| isomer | energy |
|---|---|
| C=NC(C)OC=S | 0.00 |
| O=CC/C=N\CS | 0.03 ± 0.02 |
| C=NC(O)CC=S | 0.16 ± 0.02 |
| C1N[C@@H]2C[C@@H](O2)S1 | 0.26 ± 0.02 |
| C=N[C@@H]1C[C@H](S)O1 | 0.47 ± 0.02 |

---

| isomer | energy |
|---|---|
| CC(F)C1=C(C2=CC2)CSC1 | 0.00 |
| C/C(=C(\C=S)C1=CC1)C(C)F | 0.69 ± 0.03 |
| C=C(/C(=C\S)C1=CC1)C(C)F | 0.76 ± 0.03 |
| C=C(C(CS)=C1C=C1)C(C)F | 1.05 ± 0.03 |
| C[C@@H](F)[C@@H]1C[C@]1(C=S)C1=CC1 | 1.08 ± 0.03 |

---

| isomer | energy |
|---|---|
| CC1=C(F)C(F)=C=C(Br)C1 | 0.00 |
| C=C(C)/C(F)=C(/F)C#CBr | 0.13 ± 0.03 |
| CC1=C(F)C(F)(C#CBr)C1 | 0.34 ± 0.03 |
Salt Marsh Ecology: What Lives in the Salt Marsh?
Salt marshes rank among the most productive ecosystems on earth. In late fall, the green Spartina begins to turn brown as leaves die and decomposition begins. Water, waves, wind and storms dislodge and break up decaying leaves, and transport them to mud flats and other locations around the marsh. This dead plant matter (detritus), forms an attachment site for microscopic organisms such as bacteria, fungi and small algae. These organisms colonize the broken bits of plant material and break down portions of the detritus that are not digestible by animals.

Fiddler crabs and marsh snails shred dead plant material during feeding, aiding the decomposition process. Oysters and mussels filter these particles from the water. When low tide exposes the marsh, these animals either burrow into the mud or close up into their shells. The young of many species such as blue crabs, white shrimp and red drum utilize the salt marsh as a nursery. Some of these aquatic organisms stay within the creeks throughout the tidal cycle, but many others move on and off the marsh surface with the tide. Once they leave the protection of the marsh surface to enter the adjacent tidal creeks, they become more susceptible to large predators. One of the few reptiles that lives in the salt marsh, the diamond back terrapin, forages during high tide but moves to high ground to lay their eggs above the high tide mark. Alligators pass through brackish marshes but usually avoid high salinity marshes.
Many species of birds feed on the abundance of small fishes and invertebrates that live in the salt marsh. Herons, egrets, and ibises feed on fishes, shrimp and fiddler crabs. Terns and ospreys dive on fish easily visible in the shallow water, while sandpipers and their relatives probe exposed mud flats for small snails and marine worms. Only two birds nest in South Carolina's salt marshes. Clapper rails, often heard but seldom seen, hunt for fiddler crabs among the stalks of spartina and black needle rush, where they build their nests above the reach of the tides. Marsh wren, prolific singers during the spring breeding season, weave tall spartina stems into messy nests along the creek banks.
A few mammals, such as raccoons, enter the marsh to forage, while the much smaller mink, an excellent swimmer, searches the high marsh and small creeks for fish, shrimp and other aquatic prey. Bottlenose dolphins sometimes leave the deeper water of the bays and sounds to find prey in even the smallest of creeks.
Ecosystem Services: What does the marsh do for you?
Before the complex salt marsh food web and its value to marine life became known, over half the original salt marshes in the United States vanished due to filling to create land for homes, industry and agriculture. Ditching for mosquito control and diking to create waterfowl impoundments also destroyed marshes. Eventually, people realized the importance of these habitats, and now federal and state laws protect salt marshes from any type of alternation.
The salt marsh is extremely valuable to South Carolina's economy. Three-quarters of the animals harvested as seafood in South Carolina, even offshore species such as some groupers, spend all or part of their lives in estuarine waters around salt marshes, making this unique habitat critical to the coastal environment. If you enjoy eating clams, oysters, blue crabs, shrimp or just about any fish you can name, then you derive a direct benefit from the marsh. The harvesting of these resources supports an important commercial and recreational industry in this state, contributing millions of dollars a year into our state's economy. The use of salt marshes and estuaries as recreational sites for boating and kayaking is becoming increasingly important economically to our state as the ecotourism industry grows.
Unrelated to the piece above, simulation data:
Calculated reaction path (electronic energies, gas phase; machine-learned potential, ±3 kJ/mol)

O[C@@H]1C=C(P)CC[C@H]1F → O[C@@H]1CC(=P)CC[C@H]1F ([1,3] hydrogen shift)

Reactant (Å):
O 0.141 -0.978 2.440
C 0.800 -0.261 1.397
C -0.045 0.877 0.908
C -0.633 0.899 -0.295
P -1.773 2.229 -0.804
C -0.460 -0.216 -1.294
C 0.034 -1.505 -0.650
C 1.188 -1.219 0.281
F 2.212 -0.621 -0.456
H -0.802 -0.959 2.256
H 1.721 0.122 1.836
H -0.189 1.697 1.603
H -1.063 2.627 -1.960
H -1.244 3.257 0.005
H 0.253 0.114 -2.053
H -1.402 -0.395 -1.815
H 0.341 -2.224 -1.409
H -0.764 -1.967 -0.065
H 1.592 -2.129 0.722

Transition state (Å), 250 kJ/mol above it:
O -0.357 -0.831 2.143
C 0.634 -0.139 1.388
C 0.058 1.060 0.669
C -0.611 0.870 -0.572
P -1.979 1.930 -0.487
C -0.256 -0.251 -1.496
C 0.150 -1.492 -0.697
C 1.155 -1.163 0.387
F 2.301 -0.623 -0.201
H -0.984 -0.182 2.468
H 1.459 0.160 2.038
H 0.612 1.985 0.789
H -2.032 2.567 -1.773
H -1.080 2.098 0.914
H 0.596 0.073 -2.101
H -1.072 -0.487 -2.174
H 0.575 -2.245 -1.360
H -0.723 -1.926 -0.209
H 1.457 -2.062 0.922

Product (Å), at -9 kJ/mol:
O -0.603 -0.785 1.961
C 0.527 -0.136 1.401
C 0.170 1.196 0.742
C -0.740 0.994 -0.438
P -2.235 1.751 -0.466
C -0.172 0.055 -1.462
C 0.182 -1.289 -0.817
C 1.087 -1.114 0.381
F 2.316 -0.606 -0.042
H -1.176 -0.122 2.352
H 1.288 0.036 2.167
H 1.103 1.656 0.406
H -2.674 1.236 -1.714
H -0.275 1.864 1.483
H 0.743 0.497 -1.870
H -0.868 -0.092 -2.286
H 0.677 -1.938 -1.539
H -0.726 -1.787 -0.479
H 1.282 -2.071 0.867

Bond lengths, start to saddle to product (Å; atoms in order): P5-H14 1.41, 1.67, 2.77; C3-H14 2.81, 1.56, 1.09


CC1(OC#N)CS1 → C=C(C)SN=C=O

Reactant (Å):
C 0.877 1.314 0.507
C -0.064 0.220 0.115
O -0.622 0.583 -1.167
C -1.377 -0.296 -1.737
N -2.042 -1.067 -2.293
C 0.223 -1.201 0.367
S -1.168 -0.506 1.325
H 0.341 2.256 0.599
H 1.653 1.421 -0.249
H 1.333 1.072 1.463
H 1.114 -1.437 0.933
H -0.068 -1.919 -0.388

Transition state (Å), 136 kJ/mol above it:
C 0.733 1.333 0.413
C 0.185 -0.033 0.326
O -0.463 0.367 -2.116
C -1.560 0.019 -1.777
N -2.562 -0.377 -1.242
C 0.606 -1.386 0.608
S -1.224 -0.793 0.640
H -0.057 2.068 0.294
H 1.473 1.476 -0.371
H 1.218 1.473 1.381
H 1.147 -1.616 1.522
H 0.704 -2.092 -0.203

Product (Å), at -56 kJ/mol:
C 0.377 1.021 0.655
C 0.006 -0.423 0.516
O -0.245 1.009 -3.090
C -0.935 0.530 -2.278
N -1.745 0.114 -1.481
C 0.764 -1.442 0.933
S -1.604 -0.823 -0.077
H -0.368 1.556 1.241
H 0.444 1.510 -0.317
H 1.348 1.107 1.139
H 1.691 -1.251 1.456
H 0.466 -2.469 0.778

Bond lengths, start to saddle to product (Å; atoms in order): C2-O3 1.44, 2.56, 3.89; C6-S7 1.83, 1.92, 2.65; N5-S7 3.76, 2.35, 1.69


O=C1N=C2C=C2C(=O)O1 → O=C=[N+]=C1C=C1C(=O)[O-] (ring opening)

Reactant (Å):
O 2.485 1.563 -0.060
C 1.427 1.048 -0.064
N 0.205 1.641 -0.389
C -0.734 0.770 -0.280
C -1.939 0.052 -0.249
C -0.799 -0.576 0.075
C 0.451 -1.280 0.434
O 0.597 -2.415 0.761
O 1.467 -0.393 0.330
H -3.008 -0.019 -0.375

Transition state (Å), 21 kJ/mol above it:
O 2.496 1.717 -0.100
C 1.389 1.433 -0.173
N 0.149 1.719 -0.418
C -0.702 0.728 -0.265
C -1.891 0.041 -0.240
C -0.737 -0.599 0.090
C 0.505 -1.434 0.483
O 0.422 -2.598 0.788
O 1.479 -0.617 0.393
H -2.959 0.002 -0.375

Product (Å), at 19 kJ/mol:
O 2.466 1.899 -0.149
C 1.349 1.693 -0.245
N 0.106 1.783 -0.437
C -0.665 0.713 -0.254
C -1.845 0.033 -0.232
C -0.679 -0.612 0.101
C 0.525 -1.564 0.519
O 0.274 -2.715 0.802
O 1.533 -0.834 0.450
H -2.913 -0.004 -0.371

Bond lengths, start to saddle to product (Å; atoms in order): C2-O9 1.49, 2.13, 2.63
The salt marsh provides not only a habitat to many resident species but serves as a critical stop over point for migrating birds. The complex food web of the salt marsh influences many inshore and offshore fishes. On the rising tide, many species of fish and aquatic invertebrates invade small creeks and tidal flats to prey on resident animals and each other. As the tide recedes, predators at the top of the food chain enter the marsh to feed in shallow creeks and exposed flats. Predators at the top of the food chain include such birds as clapper rails, oystercatchers, pelicans, herons and egrets, and adults of many species of fish, notably red drum, spotted seatrout and flounder. Since many species of fish and invertebrates move freely from estuarine waters into nearshore waters, the food web which originates in the salt marsh provides energy even to animals living farther offshore.
The salt marsh also filters pollutants and silt from coastal water and buffers adjacent uplands from wind and waves. Run-off from farms and homes carries pollutants into marshes where they are absorbed and broken down by bacteria. During a storm surge the marsh acts like a giant sponge to soak up and hold a large volume of water that would otherwise flood homes and communities along the coast.
Threats to the Salt Marsh
Outright destruction of salt marshes has been greatly minimized due to federal and state laws. Yet, a number of threats to salt marsh habitats still exist. Over half of the nation's people now live and work within coastal counties. The cumulative impact through water flow modifications and pollution within the watershed surrounding salt marshes can be significant. Ditching to control mosquitoes can cause streams, with their vital load of nutrients, to bypass marshes. Canals for flood control increase surface water on marshes, stressing and killing marsh grass.
Pollution may disrupt the marsh food web killing off some species and prompting others less desirable to greatly increase. Pollution can come from a direct source, such as a factory pipe into a river or from a smoke stack into the air, but it can also come from many smaller, less obvious sources. South Carolina residents unknowingly contribute every day to this type of pollution. Runoff from roads, farms and lawns introduces deadly petroleum products, transported by rainwater into local streams. Farms and yards contribute large amounts of fertilizers and pesticides which degrade local waters. Permits regulate point-source pollution but nonpoint source pollution is more difficult to control, due to its multiple sources, and is becoming increasingly destructive to the marsh and its residents. All of the anonymous sources of non-point source pollution are slowly accumulating, killing our marshes, poisoning our seafood and threatening the future of our coastal resources.
Solutions include major changes in land use by minimizing runoff with porous pavement, plant buffer strips and water detention basins to contain road and agricultural runoff. Every South Carolina resident can take part in combating non-point source pollution through changes in their everyday actions.
What You Can Do
- Use fertilizer and lawn care products sparingly, only as directed, or not at all. When it rains, water falling on your yard picks up these toxins and carries them to streams and waterways, affecting wildlife far from your home.
- Never litter. Trash along roadways may enter storm drains leading to a river or stream along the marsh. Animals can be entangled or ingest trash. Plastic degrades and pollutes the water, poisoning animals. When boating, always secure loose items.
- Clean up after your pet. Pet waste enters waterways and can lead to dangerous, unhealthy water conditions.
- Share your knowledge about the importance of the salt marsh with friends, family and neighbors.
There are a number of federal and state agencies and nonprofit groups that produce informational materials on regulations and conservation pertaining to salt marshes and other wetlands. It is important that citizens take a personal interest in conservation of marshes because of the benefits and values they provide for all of us now and for future generations.
Saltwater Fishing Conservation & Ethics
Ocean resources, once thought to be unlimited, have declined rapidly in recent decades, due in part to the overharvest of many commercial and recreational species of fish and shellfish.
Easiest reactions found, calculated (gas phase, no zero-point energy; closed-shell steps only; machine-learned potential, ±0.8 kcal/mol)

CC[C@@]1(S)C[C@@H](C)C(O)=C1C
1. CC[C@@]1(S)C[C@@H](C)C(=O)[C@H]1C; Ea = 68.1 kcal/mol, ΔE = -7.7 kcal/mol
2. CCC(=S)/C(C)=C(/O)C(C)C; Ea = 73.4 kcal/mol, ΔE = 14.7 kcal/mol
3. C=C=C(O)[C@H](C)C[C@H](S)CC; Ea = 113.1 kcal/mol, ΔE = 37.5 kcal/mol
To reduce overfishing, all anglers should practice wise conservation practices and adopt an ethical approach to fishing.
Size and catch limits, seasons and gear restrictions should be adhered to strictly. These regulations change from time to time as managers learn more about fish life histories and how to provide angling opportunities without depleting fish populations. The challenge of catching, not killing, fish should provide anglers with the excitement and the reward of fishing. Undersized fish or fish over the limit should be released to ensure the future of fish populations. More and more South Carolina fishermen now practice tag and release, which not only conserves resources but also provides information on growth and movement of fish.
Saltwater fishermen can further contribute to conservation by purchasing a Saltwater Recreational Fishing License, which is required to fish from a private boat or gather shellfish in South Carolina's salt waters. Funds from the sale of licenses must be spent on programs that directly benefit saltwater fish, shellfish and fishermen.
Help ensure the outdoor enjoyment of future generations by strictly adhering to all rules, regulations, seasons, catch limits and size limits, and through the catch and release of saltwater game fish.
Special Note
This publication was made possible in part with funds from the sale of the South Carolina Saltwater Recreational Fishing License. The South Carolina Department of Natural Resources publishes an annual Rules and Regulations booklet that lists all saltwater fishing regulations. Have an enjoyable fishing trip by reading these requirements before you fish.
The Dynamics of the Salt Marsh is also available as a downloadable PDF file.